Building democracy skills in schools - an innovative program from Portugal
Portugal’s Participatory School Budgeting program amplifies student voice and builds real-world skills
In Portugal, student voice isn’t just a “nice to have” or a check box. Students learn from an early age in every school in the country that their voice matters.
The federal government funds an annual program that allows students to design and campaign for a project that benefits their school. The program, School Participatory Budgeting (SPB), centres student voice, acknowledges young people’s right to be involved in community life and provides them with the opportunity to foster the skills necessary to exercise those rights and build trust in democratic institutions.
SPB’s primary objectives are to foster the spirit of citizenship and value the opinion and argumentative capacity of students in decision-making processes.
We have that ability to think for ourselves and even if we’re from different ages, we know that our approach or our purpose is always the same: to improve each other’s lives.
Francisca, Secondary school student
How does School Participatory Budgeting work?
Each year interested students between the ages of 13-18 work in small groups to develop proposals that contribute to the improvement of their school. The proposals are then presented to the school population and students vote on which proposal they feel most benefits their school and school community’s immediate needs. Participation in SPB is not mandatory, but more than 90% of public schools in Portugal participate. SPB gives students the opportunity to propose and vote on general ideas to improve an aspect of their school community using an allocated portion of the school’s annual budget.
Schools are provided with a set budget by the central government for this initiative, which is indexed to the number of students in the school. In schools with fewer than 500 students, the minimum guaranteed amount is 500 euros. For larger schools, the government provides an additional euro per student. Along with that funding, it is not uncommon for schools or groups of schools to allocate additional funds and sometimes municipalities or parish councils contribute to the available budget.
Participatory school budgeting gives pupils the opportunity to participate according to their ideas, their preference and their wishes, in the development of projects contributing to the improvement of their schools.
Paulo Peixoto, Sociologist and Professor at University of Coimbra
The SPB process takes place annually in stages:
- January: Schools present the initiative to the school community and the students start working on proposals
- February: Students develop and submit their proposals
- Early March: Students work with the school and other partners to debate and discuss the proposals. The aim of this phase is to clarify the proposals and try to adjust the proposals to the amount allocated to the school’s participatory budget. These meetings can lead to the improvement, merging, or withdrawal of proposals.
- Mid-March: Students campaign for their project
- March 24th – National Student Day: Students vote on proposals
- March to May: Planning for implementation of winning proposal by the school
- May to December: Implementation of proposal
What kinds of skills are learned?
Cooperating and collaborating is really important. It’s one of the things that we gained the most. But also trust in each other that we need to have in order to continue with these initiatives and actually implement them in the world.
Francisca, Secondary school student
SPB is a key instrument in promoting civic culture and participation from an early age. The initiative centres student voice throughout the process. Even students who do not want to create proposals can still participate in school decision making by voting for the proposal they feel is most beneficial to the school community. Students who choose to submit proposals must work in groups to develop proposals which helps them learn to cooperate and collaborate with others to execute their ideas, along with learning key skills related to finances and budgeting. Students also need to effectively communicate their proposals to the student body to gain votes. More generally, the initiative allows students the opportunity to think independently and be conscious and empathetic towards the needs of their school community.
I think that is very important because students develop financial literacy, language skills, speaking skills, and they learn how to manage conflicts…they make decisions. There is a growing sense of belonging, and each of them knows for sure that they can make a difference.
Calculated reactions, lowest barriers found (gas phase, electronic energies; reactants and products apart; closed-shell steps only; machine-learned potential)

Reactions of C/N=N\C=N/O.NCC1=C(O)C1

| product | reaction energy (kJ/mol) | barrier (kJ/mol) |
|---|---|---|
| CNN(/C=N\O)C1(CN)CC1=O | -184 ± 4 | 49 ± 4 |
| C=NN(/C=N\O)[C@@]1(O)C[C@@H]1CN | -256 ± 4 | 98 ± 4 |

---

Reactions of CC(C)/C(F)=C/N

| product | reaction energy (kJ/mol) | barrier (kJ/mol) |
|---|---|---|
| CC(C)=C=CN.F | 110 ± 2 | 287 ± 2 |
| CC(C)C=C=N.F | 77 ± 2 | 306 ± 2 |
| CC1(C)[C@H](F)[C@@H]1N | 62 ± 2 | 337 ± 2 |
| C[C@@H]1C[C@@H](N)[C@@H]1F | 26 ± 2 | 362 ± 9 |
| CC=C=CN.CF | 179 ± 2 | 485 ± 2 |

---

Reactions of CC1=N[SiH2]N([SiH3])C1=S

| product | reaction energy (kJ/mol) | barrier (kJ/mol) |
|---|---|---|
| Cc1[nH][siH][n+]([SiH3])c1[S-] | 79 ± 2 | 259 ± 2 |
| Cc1n[siH]n([SiH3])c1S | 133 ± 2 | 292 ± 2 |
| C=C1N[SiH2]N([SiH3])C1=S | 3 ± 2 | 302 ± 2 |
| CC1=N[SiH]=[N+]([SiH3])C1[S-] | 210 ± 3 | 344 ± 3 |
| CC1=C2S[SiH2]N2[SiH2]N1 | -17 ± 2 | 349 ± 9 |
| C=C=N[SiH2]N([SiH3])C=S | 120 ± 2 | 378 ± 2 |

---

Reactions of COCC(N)(O)CCN

| product | reaction energy (kJ/mol) | barrier (kJ/mol) |
|---|---|---|
| COCC(=O)CCN.N | 44 ± 3 | 186 ± 3 |
| COCC(=N)CCN.O | 62 ± 3 | 220 ± 3 |
| CO/C=C(/N)CCN.O | 79 ± 3 | 264 ± 3 |
| NCCC(N)=O.[CH2-][OH+]C | 351 ± 3 | 287 ± 3 |
| CNCCC(N)(O)CO | -24 ± 3 | 351 ± 3 |
| C.N=CCC(N)(O)CO | 13 ± 3 | 381 ± 3 |
| COC(N)(O)CCCN | -23 ± 3 | 403 ± 3 |
| CCN.COCC(=N)O | 49 ± 3 | 442 ± 3 |
| C=N.COCC(C)(N)O | 89 ± 3 | 447 ± 3 |

---

Reactions of CC(N)(O)C(F)(F)F

| product | reaction energy (kJ/mol) | barrier (kJ/mol) |
|---|---|---|
| CC(=O)C(F)(F)F.N | 62 ± 2 | 175 ± 2 |
| CC(=N)C(F)(F)F.O | 64 ± 2 | 251 ± 2 |
| C=C(N)C(F)(F)F.O | 76 ± 2 | 277 ± 2 |
| CC(N)=O.FC(F)F | 3 ± 2 | 285 ± 2 |
| CC(=[NH2+])C([O-])(F)F.F | 112 ± 2 | 300 ± 2 |
| C=C(O)C(F)(F)F.N | 100 ± 2 | 328 ± 2 |

---

Reactions of C/C=C(/C=C\O)CC

| product | reaction energy (kJ/mol) | barrier (kJ/mol) |
|---|---|---|
| CCC(=CC=O)CC | -31 ± 1 | 102 ± 1 |
| CC[C@@H]1[C@H](C)[C@H]1C=O | -5 ± 1 | 242 ± 1 |
| CCC1(/C=C\O)CC1 | 36 ± 1 | 335 ± 8 |

---

Reactions of CB1CC[C@@H]2O[C@]12C

| product | reaction energy (kJ/mol) | barrier (kJ/mol) |
|---|---|---|
| CB1CCC=C(C)O1 | -207 ± 2 | 100 ± 2 |
| C=C1B(C)CCC1O | -37 ± 2 | 219 ± 2 |
| C=C[C@@H]1O[C@]1(C)BC | 113 ± 2 | 231 ± 2 |

---

Reactions of C#CC1CC1.C=C1CCNN1

| product | reaction energy (kJ/mol) | barrier (kJ/mol) |
|---|---|---|
| C(=C\C1CC1)/CC1=NNCC1 | -209 ± 3 | 98 ± 3 |
| C=C(CC1=NNCC1)C1CC1 | -209 ± 3 | 106 ± 3 |
| C=C(CC1=CCNN1)C1CC1 | -153 ± 3 | 142 ± 3 |
| CC1(C=C=C2CC2)CCNN1 | -62 ± 3 | 185 ± 3 |

---

Reactions of NC(O)(Br)COc1ccccc1

| product | reaction energy (kJ/mol) | barrier (kJ/mol) |
|---|---|---|
| Br.NC(=O)COc1ccccc1 | -13 ± 4 | 55 ± 4 |
| O[C@@]1(Br)CO[C@H]2C=CC=C[C@@H]2N1 | 103 ± 4 | 392 ± 4 |
| NC(O)(Br)COC1=C=CC=CC1 | 303 ± 4 | 468 ± 4 |

---

Reactions of CC1(CS)CNNS1

| product | reaction energy (kJ/mol) | barrier (kJ/mol) |
|---|---|---|
| CC1(CS)CNS1=N | 69 ± 2 | 217 ± 9 |
| C/C(=C\S)CNNS | 94 ± 2 | 283 ± 3 |
| C/C(=C/S)CNNS | 79 ± 2 | 303 ± 3 |
| CC1(S)CCNNS1 | -7 ± 2 | 351 ± 2 |
| C[C@@H]1CNNS[C@@H]1S | 5 ± 2 | 397 ± 2 |

---

Reactions of CS(=O)(=O)CC(N)(O)CCl

| product | reaction energy (kJ/mol) | barrier (kJ/mol) |
|---|---|---|
| CS(=O)(=O)CC(=O)CCl.N | 56 ± 3 | 144 ± 3 |
| C=S(C)(=O)O.NC(=O)CCl | 197 ± 3 | 207 ± 3 |
| CS(=O)(=O)/C=C(\O)CCl.N | 71 ± 3 | 236 ± 3 |
(end of the data)
Ana Cohen, School Director, Portugal
What kinds of proposals are submitted?
In the initial years of implementation, proposals were mostly focused on purchasing new equipment and improving leisure and sociability spaces in schools. More recently, the central government sets an annual theme for SPB proposals, such as formal and non-formal education, accommodation, health, environment and sustainable development. The theme for 2024 was inclusion and well-being, with an emphasis on specific actions that encourage the inclusion of everyone, but especially the most vulnerable students in the school and those most affected by the pandemic.
Examples of winning projects:
- School radio
- School events
- Purchasing equipment: such as sound systems and greenhouses
- Improvements to students’ social spaces
____________
Computed barriers for different R in [R]CC(N)(O)C(C)(C)C (loss of ammonia) (electronic energies, gas phase; products apart; lowest routes found; machine-learned potential, ±0.8 kcal/mol)

R = cyanomethyl: CC(C)(C)C(N)(O)CCC#N → CC(C)(C)C(=O)CCC#N.N

R,barrier / kcal/mol,reaction energy / kcal/mol
2-hydroxyethyl,35.8,4.6
amino,37.0,8.3
acetyl,37.2,9.3
dihydroxyboryl,38.9,6.4
cyanomethyl,39.1,5.1
H,39.9,5.8

-----

Isomers by computed energy, kcal/mol (gas phase, electronic energies; best shapes found; ±0.6 kcal/mol)

CC(C)(C)C1(N)CCC(=N)O1 < CC(C)(C)C(N)(O)CCC#N < CC(C)(C)C(N)(O)CC=C=N
0.0, 6.2, 32.4

CB1CCC=C(C)O1 < C=C1B(C)CCC1O < CB1CC[C@@H]2O[C@]12C < C=C[C@@H]1O[C@]1(C)BC
0.0, 40.5, 49.4, 76.3
____________
- Supports for extracurricular activities
The whole school environment has changed in the last five years. And it was a big shift, a really dramatic shift as far as student agency is concerned because it’s up to them to decide to make a decision not only about this, the educational path, but about a school, about the community, about the region…And they are developing the project around these topics very easily because they think they can change. They can be really changemakers.
Ana Cohen, School Director, Portugal
What are the challenges for a model like this?
SPB has been running for 7 years and has evolved over time. Through trial and error, the government understood that centralized SPB would be short-lived, particularly in the absence of methods and policy that support it. To address this issue, over the last few years they have been moving from the centralized model to the local municipal model and even school management is becoming municipal as they are recognizing local initiatives work better at improving participation.
Ensuring that student autonomy is maintained is another challenge. Student autonomy is an integral part of this innovation, but as the initiative involves younger students there are times when parents and parent associations want to be involved in the process. However, once parents see the final results, they are able to understand the importance of the program.
What kinds of policies support this kind of initiative?
School Participatory Budgeting (SPB) initiatives began in Portugal as part of a wider national shift towards open government policies that were rethinking democracy and civic participation in the country. This initiative was a key step towards boosting the participation of schools and local municipalities in open government. Open government policy is a response to the increasing pressure for more transparent and accountable systems in the face of rapid societal and technological advancements.
The country has been experimenting with these strategies for more than 20 years, and by the time SPB was introduced in 2016/17, there were already more than 100 other experiments taking place all over the country. SPB is also only one component of a larger national strategy to promote civic education and democracy. Other initiatives include the Youth Parliament, introduced in 1995 and still running, and Portugal Participa, a participatory budget initiative aimed at municipalities introduced in 2014.
You need to have a strategy, a national strategy, but then you need to make things concrete… Schools are different. When I used to go to schools and some of the students and some teachers are showing the prime minister or me their budgetary exercise, I was struck by the fact that they already think that it’s their problem… It’s not mine anymore.
Tiago Brano Rodrigues, Former Minister of Education
How does this make a difference to democratic attitudes and engagement?
Universally accessible, compulsory, free public education is considered the cornerstone of any democracy because it ensures that the whole population, and not just the privileged, have the knowledge, skills, and capacity to participate in elections and civil society.
For Portugal – which only became a democratic country in the late 1970s – promoting democracy and citizenship in schools is essential for building sustainable attitudes toward civic participation. Thus, programs like School Participatory Budgeting, with its hands-on approach to experiencing democracy, are vital for individual students and for the whole of society. There is extensive evidence to show that participation in and learning through community engagement has a much more lasting effect than the usual form of passive learning that many students experience.
Over the past 15 years a pervasive consensus about citizenship education has been growing across the democratic world. That consensus consists of four central elements: a sense of crisis – or, more accurately overlapping crises – about the state of democratic citizenship (particularly the levels of engagement or disengagement amongst young citizens); a belief that the crises can and should be addressed by effective citizenship education; a commitment to a largely civic republican conception of citizenship emphasizing both civic agency and responsibility; and a move toward constructivist approaches to teaching and learning as best practice in citizenship education.
Dr. Alan Sears, University of New Brunswick, for People for Education, Measuring What Matters
Why does it matter?
A democratic and cohesive society relies on people understanding the impact of their behaviour and decisions on others and having the capacity to play an informed role in the affairs of their society.
Citizenship education supports students’ capacity to be responsible, active citizens in their schools and communities, and it allows them to become contributing members of a democratic society.
Now, more than ever, Canada needs an informed and engaged citizenry, and our publicly funded schools are the best place to ensure that all students, and not just some, graduate with the capacity and the sense of agency that will allow them to fully participate in our democratic future.
Read more:
- IIEP-UNESCO supported case study of School Participatory Budgeting
- School participatory budgeting in every school of the country? Lessons from a national initiative to spread citizenship education Pedro Abrantes
- Civic Education across Countries: Twenty-Four Case Studies from the Iea Civic Education Project. Torney-Purta, J., J. Schwille, and J. A. Amadeo. Amsterdam: International Association for the Evaluation of Educational Achievement, 1999.
- People for Education, Citizenship domain paper, Measuring What Matters
- Portugal’s National Strategy for Citizenship Education